How To Choose The Best Shrubs For Your Landscape
There's a gardening cliché that says shrubs—along with trees—are the bones of a landscape. Like most clichés, there is some truth in that statement because once you choose the best shrubs for your landscape, the rest seems to fall into place.
Shrubs are perennials, which means they continue to grow year after year. Generally, they have multiple woody stems that grow from the root—unlike a tree, which has one trunk. Many of the best shrubs have rounded shapes that add a softness to your landscaping. They don't grow as tall as trees, although some can reach 10 to 13 feet in height.
Some shrubs are deciduous, and some are evergreen. There are shrubs with short-lived blooming seasons in springtime and others that bloom throughout the summer and into the fall. Some shrubs even bloom in winter. Blooms come in many colors, and there are also different hues and shades of foliage. Some shrubs are at their best at the first signs of spring, while others don't become showy until the fall.
(calculated results from elsewhere)
+++
Computed reactions, easiest found (gas phase, no zero-point energy; relative to separate molecules; products apart, ions in contact; closed-shell steps only)

reactant: COC(OC)[Si](C)(C)CCO
product: COC(CCO)[Si](C)(C)OC
barrier: 2.98 ± 0.03 eV
reaction energy: -1.32 ± 0.03 eV

reactant: COC(OC)[Si](C)(C)CCO
product: C=O.COC(OC)[Si](C)(C)C
barrier: 3.81 ± 0.03 eV
reaction energy: 0.74 ± 0.03 eV

reactant: COC(OC)[Si](C)(C)CCO
product: C.C=[Si](CCO)C(OC)OC
barrier: 4.17 ± 0.03 eV
reaction energy: 2.18 ± 0.03 eV

reactant: COC(OC)[Si](C)(C)CCO
product: CC[Si@@](C)(CCO)[C@H](O)OC
barrier: 4.58 ± 0.09 eV
reaction energy: -0.36 ± 0.03 eV

reactant: COC(OC)[Si](C)(C)CCO
product: COC(C[Si](C)(C)CO)OC
barrier: 5.17 ± 0.10 eV
reaction energy: -0.15 ± 0.03 eV

---

reactant: CC1=CSC[C@@]1(C)[C@@H](C)[SiH3]
product: C[C@@H]1[C]SC[C@@]1(C)[C@@H](C)[SiH3]
barrier: 2.89 ± 0.03 eV
reaction energy: 1.95 ± 0.03 eV

---

reactant: C=C(Cl)C(O)(O)SC
product: C=C(Cl)C(=O)O.CS
barrier: 1.60 ± 0.02 eV
reaction energy: -0.07 ± 0.02 eV

reactant: C=C(Cl)C(O)(O)SC
product: C=S.CC(Cl)=C(O)O
barrier: 1.70 ± 0.02 eV
reaction energy: 0.93 ± 0.03 eV

reactant: C=C(Cl)C(O)(O)SC
product: C=C(Cl)C(=O)SC.O
barrier: 1.95 ± 0.02 eV
reaction energy: -0.10 ± 0.02 eV

reactant: C=C(Cl)C(O)(O)SC
product: CS[C@@]1(O)O[C@@]1(C)Cl
barrier: 2.84 ± 0.02 eV
reaction energy: 0.35 ± 0.02 eV

reactant: C=C(Cl)C(O)(O)SC
product: C=CCl.CSC(=O)O
barrier: 2.96 ± 0.02 eV
reaction energy: -0.21 ± 0.02 eV

reactant: C=C(Cl)C(O)(O)SC
product: C#CC(O)(O)SC.Cl
barrier: 3.25 ± 0.03 eV
reaction energy: 1.53 ± 0.02 eV

---

reactant: CC(N)(F)C=N.O=C1OCC1=S
product: N=CC(N)(F)CSC1=C(O)OC1
barrier: 2.86 ± 0.04 eV
reaction energy: 0.23 ± 0.04 eV

reactant: CC(N)(F)C=N.O=C1OCC1=S
product: N=CC(N)(F)CC(=O)C(=S)CO
barrier: 3.17 ± 0.04 eV
reaction energy: -0.71 ± 0.04 eV

reactant: CC(N)(F)C=N.O=C1OCC1=S
product: COC(=O)C(=S)CC(N)(F)C=N
barrier: 3.44 ± 0.04 eV
reaction energy: -0.98 ± 0.04 eV

---

reactant: CC(C)C1OCN1O
product: C=O.CC(C)/C=N\O
barrier: 1.82 ± 0.03 eV
reaction energy: 0.03 ± 0.03 eV

reactant: CC(C)C1OCN1O
product: C=NO.CC(C)C=O
barrier: 2.23 ± 0.03 eV
reaction energy: -0.18 ± 0.02 eV

reactant: CC(C)C1OCN1O
product: CC(C)C1OC[NH+]1[O-]
barrier: 4.24 ± 0.02 eV
reaction energy: 0.84 ± 0.02 eV

---

reactant: CCC(C)/N=C(\O)N(C)N
product: CCC(C)/N=C(\[O-])[NH+](C)N
barrier: 1.38 ± 0.03 eV
reaction energy: 0.36 ± 0.03 eV

reactant: CCC(C)/N=C(\O)N(C)N
product: C.CC/C=N/C(=O)N(C)N
barrier: 2.32 ± 0.03 eV
reaction energy: 0.09 ± 0.03 eV

reactant: CCC(C)/N=C(\O)N(C)N
product: C/C=N/C(=O)N(C)N.CC
barrier: 2.34 ± 0.03 eV
reaction energy: 0.19 ± 0.03 eV

reactant: CCC(C)/N=C(\O)N(C)N
product: C.CC/C=N\C(=O)N(C)N
barrier: 2.39 ± 0.03 eV
reaction energy: 0.20 ± 0.03 eV

reactant: CCC(C)/N=C(\O)N(C)N
product: C/C=C/C.CN(N)C(=N)O
barrier: 3.22 ± 0.03 eV
reaction energy: 0.72 ± 0.03 eV

---

reactant: C=C(CC)N(CC)CC
product: C=C.C=C(CC)NCC
barrier: 3.18 ± 0.03 eV
reaction energy: 0.77 ± 0.03 eV

reactant: C=C(CC)N(CC)CC
product: CCN(CC)[C@@H]1C[C@@H]1C
barrier: 3.59 ± 0.09 eV
reaction energy: 0.42 ± 0.03 eV

---

reactant: C#C/C=C(\C)F.CC(=N)C1=CC1
product: CC(=N)[C@@]12C=C=C[C@](C)(F)[C@@H]1C2
barrier: 0.83 ± 0.04 eV
reaction energy: -1.92 ± 0.04 eV

---

reactant: C[C@@]12C[C@@]1(O)[C@H]2N
product: C/C(=C/N)C[C]O
barrier: 1.05 ± 0.02 eV
reaction energy: 0.44 ± 0.02 eV

reactant: C[C@@]12C[C@@]1(O)[C@H]2N
product: C=C(O)/C(C)=C/N
barrier: 1.63 ± 0.02 eV
reaction energy: -1.64 ± 0.02 eV
+++
Back to the article.
How Shrubs Are Used
How Shrubs Are Used
If you were starting a landscape from scratch, you could not go wrong by putting the best shrubs in place first and then filling in with other plantings. When used as foundation plants, evergreen shrubs provide year-round color as well as texture around the foundation of the house. It's best to choose low-growing species so that they don't get out of hand and block the windows of the house.
Unrelated to the piece above, a data listing:
'''
Computed reactions and their energies (gas phase, no zero-point energy; reactants and products apart; machine-learned potential)

Start: C=NC(C)CBr.[PH2]#[N+]/C=C/[S-]
* C[C@@H](CBr)NC[C@H](C=S)N=P, energy change -54 ± 3 kJ/mol
* C/C(CBr)=N/CSC/C=N/P, energy change -84 ± 3 kJ/mol
* C=N[C@@H](C)[C@@H](Br)S/C=C/NP, energy change -78 ± 3 kJ/mol

---

Start: CC1=CCC(=S)O1
* CC(=O)/C=C\C=S, energy change 50 ± 2 kJ/mol
* CC(=O)CC=C=S, energy change 64 ± 2 kJ/mol
* C=C1O[C@@]2(S)C[C@@H]12, energy change 201 ± 2 kJ/mol

---

Start: CCO[C@@H](C(C)=O)[C@H](S)NC
* CCO[C@@H](C(C)=O)[C@H]([S-])[NH2+]C, energy change 65 ± 3 kJ/mol

---

Start: CC[C@@]1(C)CC[C@H](Br)[C@H]1C
* Br.CC[C@@]1(C)CC=C[C@H]1C, energy change 87 ± 3 kJ/mol

---

Start: CC(C)=C(C)N(S)CO
* C/C(C(C)C)=[N+](/[S-])CO, energy change -25 ± 3 kJ/mol
* C/C(=N\S)C(C)C.C=O, energy change 35 ± 3 kJ/mol
* C=C(C)/C(C)=N/CO.S, energy change 13 ± 3 kJ/mol

---

Start: C=C=C(OC#N)C(C)N
* CC(N)C#CCN=C=O, energy change -106 ± 3 kJ/mol
* C=C=C=C(C)N.N=C=O, energy change -48 ± 3 kJ/mol
* C=C(C#N)C(=O)C(C)N, energy change -190 ± 3 kJ/mol
* C=C=C1OC(=N)NC1C, energy change -113 ± 3 kJ/mol
* CC(N)C1=C(N=C=O)C1, energy change -46 ± 3 kJ/mol
* C=CN.CC#COC#N, energy change 153 ± 3 kJ/mol

---

Start: CCSC(N)=O.NN1C=C1Cl
* CCSC(=O)NC1[C-](Cl)[NH+]1N, energy change -66 ± 3 kJ/mol

---

Start: C=CC[CH+][C@@H]1C[C@@H]1C
* C=CC[C@H]1[C@H]([CH2+])[C@@H]1C, energy change 16 ± 1 kJ/mol
* C[C@H]1C[CH+][C@H]2C[C@@H]2C1, energy change -7 ± 1 kJ/mol
* C[CH+]/C=C\[C@H]1C[C@H]1C, energy change -50 ± 1 kJ/mol
'''
-- end --
Some types are dense and thick enough to provide privacy screens, including many shrub rose varieties. Shrubs are often used as backdrops for other plants in a border planting or on a slope. A rounded shrub with colorful foliage can complement colorful perennial and annual blooms.
Many homeowners use shrubs as specimen plants. These are plants that can stand on their own and become the focal point of a yard or garden. Hydrangeas, azaleas and some rose shrubs are popular choices for specimen plants, but there are dozens more that would qualify.
Choosing the Best Shrubs
Choosing the Best Shrubs
The amount of sun or shade that your site receives, the soil conditions, your local climate and how much work you want to put into maintaining your plants all play a part in selecting the best shrubs for your landscape. Use this information to match the plant requirements from the shrubs you select. Although you're often able to glean some information from the packaging on plants at garden centers, it's always helpful to ask for tips on how to care for your chosen shrubs from a knowledgeable salesperson at a local nursery.
One school of thought when it comes to choosing shrubs is to start with the plants that are native to your area. These are plants that have evolved and adapted to local conditions, such as the climate, soil type and even how to fend off diseases. You can get plant lists by contacting your county extension office of the Cooperative Extension System, which is a U.S. Department of Agriculture (USDA) program that works with local governments and land grant universities to provide information on gardening.
Chances are that at least some of the plants you choose won't be indigenous to your area. That's because you can buy plants online, and local home centers and garden centers source shrubs from all over the country. Whittle down the choices by consulting the USDA plant hardiness zone map, which divides the U.S. and Canada into 13 zones based on their average minimum winter temperature. Newer maps divide each zone into two, sub-zones "a" and "b." The map helps you decide which plants will survive best in your garden.
Lowest calculated barriers found (gas phase, electronic energies; products apart; machine-learned potential)

reaction, barrier, reaction energy (eV)
C=C=C=CCC(O)CC -> C=C=CC=C.CCC=O | 1.95 ± 0.02 | 0.21 ± 0.02
C=C=C=CCC(O)CC -> C#CC=C.C=C(O)CC | 2.10 ± 0.02 | 0.55 ± 0.02
C=C=C=CCC(O)CC -> CC#C/C=C/C(O)CC | 2.76 ± 0.02 | -0.51 ± 0.02
C=C=C=CCC(O)CC -> C=C=C[C@@H]1C[C@@H](CC)O1 | 2.81 ± 0.02 | 0.02 ± 0.02
C=C=C=CCC(O)CC -> C=C=C=C/C=C/CC.O | 2.85 ± 0.02 | 0.38 ± 0.02
C=C=C=CCC(O)CC -> C=C=C=CC.CCC=O | 3.82 ± 0.02 | 0.58 ± 0.02
C=C=C=CCC(O)CC -> C=C=C=CCC=O.CC | 3.92 ± 0.02 | 0.66 ± 0.02
CC1C=CC2=C1C2 -> CC1=C2CC2=CC1 | 1.35 ± 0.01 | 0.08 ± 0.01
CC1C=CC2=C1C2 -> CC1=CC=C2CC12 | 1.37 ± 0.01 | -0.95 ± 0.01
CC1C=CC2=C1C2 -> CC12C=CC=C1C2 | 1.96 ± 0.01 | -0.87 ± 0.01
CC1C=CC2=C1C2 -> CC1C=C2CC2=C1 | 2.13 ± 0.01 | 0.18 ± 0.01
CC(Br)=C=C(C)C#CBr -> Br.C=C(C#CC)C#CBr | 1.84 ± 0.03 | 0.83 ± 0.03
CC(Br)=C=C(C)C#CBr -> CC#CC(C)=C=C(Br)Br | 1.85 ± 0.03 | -0.16 ± 0.03
CC(Br)=C=C(C)C#CBr -> C=C(Br)C1=C(C)C/1=C\Br | 2.10 ± 0.03 | -0.12 ± 0.03
CC(Br)=C=C(C)C#CBr -> Br.C=C=C=C(C)C#CBr | 2.24 ± 0.09 | 1.19 ± 0.03
CC(Br)=C=C(C)C#CBr -> C=C(Br)/C=C(/C)C#CBr | 2.89 ± 0.03 | -0.54 ± 0.03
CC(Br)=C=C(C)C#CBr -> C=C(C#CBr)/C=C(/C)Br | 2.90 ± 0.03 | -0.49 ± 0.03

-----

Computed barriers and reaction energies (gas phase, no zero-point energy; products apart; closed-shell steps only; from a machine-learned potential, ±1.5 kJ/mol)

C[C@@H](O)[C@H](CO)[O:1][CH2:2][OH:3]>>C[C@@H](O)[C@H](CO)[OH:1].[CH2:2]=[O:3]
broken O1–C2, O3–H4; formed O1–H4
barrier 209 kJ/mol, ΔE = +62 kJ/mol

C[C@@H:1]([OH:2])[C@H:3](CO)OCO>>C[CH:1]=[O:2].OCO[CH2:3]CO
broken C1–C3, O2–H4; formed C3–H4
barrier 427 kJ/mol, ΔE = +73 kJ/mol

---

C/C=C\[CH2:1][CH2:2][N:3](C)C>>C/C=C\[CH:1]=[CH2:2].C[NH:3]C
broken C1–H4, C2–N3; formed N3–H4
barrier 266 kJ/mol, ΔE = +68 kJ/mol
Planting and Maintaining Shrubs
Planting and Maintaining Shrubs
Shrubs can last for years, and well-draining soil is best for most of them. If you are not sure about your soil, dig a hole about 1 foot wide and 1 foot deep and fill it with water. Well-draining soil will empty between 10 and 30 minutes. If necessary, you can add organic matter to the native soil, such as compost or peat moss, to improve drainage.
Before you plant, it is also a good idea to have the soil tested. Some garden centers can perform soil tests that measure the pH of the soil as well as what nutrients are contained in the sample. The county extension office can also perform soil tests. If you're feeling in a scientific mood, you can test the pH of the soil yourself using a soil test kit.
A pH test measures the balance of the soil in terms of its acidity and alkalinity. It is expressed as a number between one and 14. A result below seven means the soil is on the acidic side. Shrubs like acidic to neutral soil that registers around seven. There are soil amendments, such as lime to raise the pH of acidic soil and sulfur to lower the pH for alkaline soil, that can move the soil toward the neutral range.
As far as when it's best to plant your shrubs, check the requirements for the plants you select, but it is usually best to plant shrubs in the fall. The soil is still warm at that time of year, so the shrubs can develop a strong root system.
Most shrubs are not fussy, but they do require some maintenance to keep their shape and to promote blooms if they are a flowering variety. Many plants need pruning at least once a year. Spring-flowering shrubs are pruned when the blooms die back. Summer-flowering shrubs and those that don't flower are usually pruned in early spring.
Top 10 Best Shrubs
Top 10 Best Shrubs
Though there are thousands of types of shrubs, gardeners keep coming back to some tried and true favorites. These 10 shrubs will add show-stopping blooms to your yard or keep some much-needed color in your landscaping in the dead of winter when the tree limbs are bare and there's inches of snow or ice on the ground.
- White Rugosa Rose (Rosa rugosa 'Alba,' zones 3 through 8): This tough shrub rose works as a specimen plant or can be planted to form a dense barrier. It can grow up to 6 feet tall and 5 feet wide. Once established, it requires minimal watering.
- Annabelle Hydrangea (Hydrangea arborescens 'Annabelle,' zones 3 through 9): There are over 70 hydrangea species worldwide, but only about six are regularly grown in the U.S. Annabelle has large, showy, white blooms that last throughout the summer. The plant can reach 5 feet tall and wide. It provides a great backdrop for smaller colorful blooms or as a border planting. This shrub prefers partial shade in very hot climates.
- Tango Weigela (Weigela florida 'Tango,' zones 4 through 8): This compact shrub only reaches 2 to 3 feet tall and wide, making it a good candidate for foundation planting. The rose-colored flowers last a long time throughout the summer, and they attract butterflies. This shrub requires regular watering.
- Andorra Juniper (Juniperus horizontalis 'Andorra,' zones 3 through 9): This compact, ground-cover evergreen shrub works well in borders and rock gardens. It only reaches about 12 inches in height but can spread up to 6 feet. The foliage takes on a bronze-purple tint in winter for seasonal interest. Junipers are bird-friendly and deer-resistant, and they have low water requirements.
- Red Chokeberry (Aronia arbutifolia 'Brilliantissima,' zones 4 through 9): This shrub produces white flowers in the spring and then bright-red foliage and berries in the fall. It can grow 6 to 8 feet tall and 3 to 4 feet wide. It does not mind boggy soil, and it does well near streams and ponds.
- Spring Glory Forsythia (Forsythia x intermedia 'Spring Glory,' zones 3 through 9): One of the first bloomers of spring, this plant produces bright-yellow flowers. The blooms give way to green foliage that serves as a backdrop for other plants. It can reach 10 feet in height.
- Red-Twig Dogwood (Cornus sericea 'Cardinal,' zones 3 through 8): Although it produces white flowers in the spring, it isn't until fall and winter when this shrub comes into its own with bright-red stems. It can grow 9 feet tall with a 12-foot spread. This is one shrub that does not mind heavy, wet soil.
- Arrowwood Viburnum (Viburnum dentatum, zones 2 through 8): In spring, viburnum produces tiny, white flowers. The foliage turns from green to burgundy in the fall. This shrub can reach 10 feet high with an equal spread and is tolerant of drought and hot weather. Use it as a specimen plant or grouped together to form a privacy screen.
- Dwarf Burning Bush (Euonymus alatus 'Compactus,' zones 4 through 8): The bright-red fall color makes this a great accent plant when grouped with evergreen plants. It can reach up to 10 feet in height with an equal spread and can make a hedge that changes with every season.
- Karen Azalea (Rhododendron x 'Karen,' zones 4 through 9): Reaching only 2 to 4 feet in height and producing an array of lavender-purple flowers in spring, this azalea is one of the most popular foundation plants. When planted in borders, group a number together for a stunning display.